My Taste Test Of Hitting Rock Bottom
As much as I’ve healed from my journey, I never want to forget how it felt and what it took to get to where I am now.
It started with fertility issues. Maybe like you, I was put on the pill at the ripe age of 14 to manage my period pain and breakouts. I continued with it until my wedding night at 28yrs young. You know- that old cliche plan that seemed to work for everyone else- get married and announce the bump 3 months after, that’s what I was going for.
Ya see, I grew up on the Standard American Diet (S.A.D. it truly is) poptarts for breakfast, corndogs for lunch, candy, slurpees and chips after school, canned veg, burnt bbq’d hot dogs, white bread, margarine and milk for dinner and so on. I took antibiotics for every illness without question, inhaled 2nd hand smoke, artificial scents, toxic cleaners and put toxic beauty products on my body all day, every day. You get the picture. The body works so hard to filter out all the junk we mindless, unknowing humans put into it but at some point it’s going to let you know about it.
So fertility looked like, 2 miscarriages, 1 false postive, a Doctor that told me nothing is wrong but unlikely I’ll ever get pregnant, 2.3 years of monthly disappointment, LOTS of tears, sex becoming pressured with timing, confidence shot, vulnerable as hell. Not knowing where to turn nor trusting my body. I now know people experience much worse, most of us just keep it personal and I bow my head to women for their strength in this process.
At this point I decided to go full health nut, type A style, nothing in halfs. Do not get in the way of a woman trying to get pregnant! I enrolled in my first Health Coaching course at Integrative Nutrition (IIN) while working 60-70 hrs a week in a management role at lululemon. If no one was helping me, I needed to educate myself and get my power back. I had turned vegetarian, was eating all organic from the farmers markets, taking supplements, getting in tune with my body or so I thought. This was an improvement for sure but a healthy, organic diet alone cannot compete with a stressful lifestyle. Now, in hindsight, I can still see all the missing pieces.
This is where I turned to what's labeled as ‘Alternative Medicine,’ where we go when nothing else works. Insert eye roll. I felt seen, heard, safe and hopeful for the first time in this journey. My genes, vitamin and stress levels were all looked into through the lens of optimal health rather than through the lens of disease. It was discovered that I have the MTHFR gene- an inability to detox properly which leads to a whole host of other issues. Did you know that 40% of the population have the MTHFR gene mutation? So my body was clogged up and depleted. I even got asked if I was an alcoholic by my acupuncturist because I had the liver of one. I was never a big drinker even in my prime and at this point I hadn’t had a sip of alcohol for over 18 months.
If you're still with me, I’ll cut to the chase. It took 4 months of consistency with my Naturopath and Acupuncturist (after 1.5yrs with Drs). Implementing everything they told me to a T. This is the baby we would finally get to keep. Our baby boy, Beau. I had a wonderful pregnancy and the birth of my dreams. I thought my lowest of lows was over with … but you’ll soon find out that this was only a taste tester. The first serving of a 12 course meal.
Going into my second pregnancy, having woken every 2 hrs for 2 years and breastfeeding like a diva on demand, was it inevitable? Or was it the international move at 30 weeks, the lost passport, selling everything we owned, moving to Canada with suitcases and a toddler? Maybe it was the breech baby, stress of trying to flip said baby, trying to advocate for myself and get a midwife, find a home, furnish a home, be told this baby is only coming out via my biggest fear other than sharks- a c-section? Maybe it was no community, no friends, no family around and thinking I didn’t need childcare either in a place that was -20C for 8 months a year. The financial stress, holy shit, that definitely didn’t help. I think what really topped it off though was my now perfectly delicious 4 month old, reacting badly to a vaccination.
Can you see how it's never just one thing, it's typically an accumulation over time that leads to overload.
Never have I seen so many Doctors and Specialists in my life. Unfortunately, we didn’t have any success in their methods and in my gut I knew I was going to have to take this one into my own hands.
But Mama (me) was getting very tired, very irritable, angry, sad, depressed, gaining weight, completely exhausted, losing hair in clumps, crying and swearing a lot. Brain completely mush. Totally tapped out, flatlined, could have stayed in bed all day every day, only I was a Mama, and we can’t do that. I wanted nothing more than to literally tap out of life. Pffff …. Those are tough memories to relive but there’s a point to me telling you all of this.
I came across Dr Stephan Cabral’s work and began devouring his podcasts daily. I have no doubt he came into my life for a damn good reason at just the right time. I joined the very first group of Integrative Health Practitioners out of pure desperation to save my life and get my healthy boy back. I studied every night when the kids went to bed and all day on Saturdays for a year and half. I implemented everything I could and got extra support from my Naturopath, and Acupuncturist.
Completing ‘The Big 5’ lab tests confirmed that yes my hormones were completely imbalanced or didn’t exist rather, I had Hashimotos autoimmune disease, my cortisol was non existent so I had effectively reached ‘burn out’. I had some food sensitivities, low serotonin and dopamine levels, small amounts of candida, low minerals and heavy metals present. Nearly all of this is because of continuous levels of high stress and depletion, which works in a self feeding cycle.
Slowly but surely, I got through all the protocols, made the life changes, invested in what was pertinent and didn’t take my eye off being the healthiest I knew how to be. If that makes it sound easy, don’t worry, it definitely wasn’t. It took about 2 years until I can say I was steadily back on my feet and feeling great. Lots of ups and downs, tons of support needed and taken. I’ve since retaken all my labs a few times and have managed to reverse the autoimmune disease (TPAob at 47 IU/mL on Thyroid Adrenal Hormone functional lab test ), get into optimal ranges for thyroid, hormones and cortisol. I’ve healed my gut and can eat now without consequences. Depressive thoughts haven’t crossed my mind at all for almost 2 years, meaning serotonin and dopamine levels are good and my gut brain connection is positive. I feel as though I’ve reversed my biological age 10-15 years (although haven’t tested) and gained so many lessons and insights from my experience and education.
So now that you know where my experience is coming from, all I want to do is connect with you!
In Health,

Write out the line further on that has "|---|---|---|---|".

=====
Computed reactions, easiest found (gas phase, no zero-point energy; reactants and products apart)

product, barrier, reaction energy (eV)

From C=[N+](C)[O-].COC1=CC1
C=C(C=O)OC.C=NC	1.19 ± 0.03	-3.29 ± 0.03
CON(C)CCC=C=O	2.07 ± 0.03	-2.77 ± 0.03

---

From C=[N+](C)[O-].CC1=CC1
CN1C[C@H]2C[C@@]2(C)O1	0.34 ± 0.02	-2.22 ± 0.02
C=C(C)C=O.C=NC	1.57 ± 0.02	-3.23 ± 0.02
CN(O)CCC1=CC1	1.82 ± 0.02	-0.85 ± 0.02

---

From O=[O+][O-].[SiH3]C1=CC1
[SiH3][C@]12C[C@H]1OOO2	-0.08 ± 0.02	-3.11 ± 0.02

---

From CC(C)(C)C1=CC1.O=[O+][O-]
CC(C)(C)[C@]12C[C@H]1OOO2	-0.08 ± 0.02	-3.30 ± 0.02
CC(C)(C)C1=CC1OOO	0.76 ± 0.09	-2.22 ± 0.02

---

From CC(C)C1=CC1.O=[O+][O-]
CC(C)[C@]12C[C@H]1OOO2	-0.07 ± 0.02	-3.32 ± 0.02

---

From C1=C(Oc2ccccc2)C1.O=[O+][O-]
c1ccc(O[C@]23C[C@H]2OOO3)cc1	-0.06 ± 0.03	-3.42 ± 0.03
C1=C[C@H]2OOO[C@@]2(OC2=CC2)C=C1	0.50 ± 0.03	-1.22 ± 0.04
C1=C[C@H]2OOO[C@H]2C=C1OC1=CC1	0.60 ± 0.03	-1.00 ± 0.04

-----

Partners for C1=CC1: lowest computed barriers found (electronic energies, gas phase; relative to the pair in contact; products in contact; machine-learned potential, ±0.3 kcal/mol)

| partner | products | barrier (kcal/mol) | reaction energy (kcal/mol) |
|---|---|---|---|
| methoxymethyl cation | C/[O+]=C\C1CC1 | 2.3 | -65.8 |
| methaniminium | C[NH2+]C1C=C1 | 7.7 | -31.8 |
| ammonium | C=C[CH2+].N | 17.0 | -3.6 |
| nitrite | O=NOC1[CH-]C1 | 24.8 | +21.0 |
| chloride | [CH2-]/C=C/Cl | 36.8 | +9.9 |
=====

|---|---|---|---|